Tuesday, March 8, 2011

What to post, what to post...

I've been wondering about this the last couple of days. We've had so much going on lately that I wonder what I should be posting about. It always seems to be the same kind of busy, just a new week!!

I did have a couple of questions I wanted to ask but I don't know if I'll get any replies!

1/ On my mind for a couple of weeks now - what does everyone do with their poinsettia after the holidays? I've already bought my Easter tulips, they're super cute. But, I still have my Christmas poinsettia. What do you do with it? I can't throw it out (that's too mean) so I've had it in our bedroom since Christmas! Still looks great and is growing...but what does everyone normally do with them? :)

2/ What does everyone do with their kids over the summer break? I've been looking at summer camps (Shamus just finished the YMCA March camp) and we need to decide. Do you send them to the same camp all summer...so the kids are nice and comfortable/familiar with that one. Or do you mix it up and give them some variety? We have 2 camps that we're keen on so I think I'll just split between the two. Who knew that there was so much to decide! Daycare is much easier and always opened!! Shamus has a day off school every month...it's crazy.

3/ Had my first fender bender this morning. I had just dropped Shamus off at school and was on the way to Breagha's daycare. There was a lot of snow and the roads were slippery. The guy 2 cars in front of me slowed down really quickly, which meant that we all had to slow down quickly. The guy behind me didn't and hit me. Not hard but he did scratch the back bumper and cracked the side of it. I've never been in an accident before (knocking on wood!) so I wasn't too prepared with getting his details. I just left with writing down his name and number. He actually works for a car dealership here so he said he will get the car fixed there. So, I was cool with that. Should I had been more "strict" with getting his insurance/etc? I thought of this after - am I too trusting? He could have told me any name and number then I'd be screwed. :( Luckily he was honest! I called him this afternoon to set things up.

4/ Kids in general - do we ever figure them out? Just when we think we have them figured out, they throw us a curve ball!! Will it be like this forever? If it's not one, it's the other. :) And how do 2 working parents keep things balanced? We work at this every week but every week it seems to be hectic. Is this forever too? Oh my!!!!!

Hmmm, these are the little things on my mind!!


Missy Ellis said...

Stace - I loved this post, this is my life as well.

What follows is a table of results that someone left in the page.
+++
Computed reactions and barriers (gas phase, electronic energies; ±2 kJ/mol)

reactant: SNCC[N:1]1N[CH2:2]1
product: SNCC/[N:1]=[NH+]/[CH2-:2]
bonds: broken N1–C2
reaction energy: +25 kJ/mol
barrier: 205 kJ/mol
+++
Back to the page.

1) I don't have this problem, my pointsetta dies - not a green thumb

2) My kids go to camp. I think it depends on the kid. Mike tends to go to the same location all summer he likes to settle in - usually some options to choose from each week like sports, lego, art, etc. Megan likes to do everything and is comfortable everywhere so she will do a couple weeks with Mike and she will also do a week long soccer camp and this year wants to do a week long drama camp.

3) Yes you are too trusting, but it is why we love you and you know what it works for you so don't change

4)If someone figures them out be sure to let me know - Mike turns 10tomorrow (a whole decade he likes to remind me)and every year, season, month and sometimes week brings something new! Do the best you can, enjoy what you can and love them lots!

Kelly said...

1) I don't have poinsettas--no space! I think composting them is perfectly acceptable--it's what happens to all living things in the end.
2) Mix it up--your kids will never suffer for having a wealth of experiences.
3) I would have done exactly the same thing, and then reacted exactly the same afterward!! Except when we lived in SK, where I didn't really trust anyone, and I had some speed off from backing into me as I was getting out of my car (very pregnantly), to get his info...
4) Accept that as soon as you feel like you have something figured out--IT WILL CHANGE. But it's all good!

See you in a few days!!!

Clotilde said...

1- You can keep you poinsettia forever. I had one in Edmonton which I started from cuttings from a larger one. If you keep it on a window ledge and it gets very regular light, it might bloom again (but likely in February, not for Xmas), otherwise it will make a green plant. If it gets too big, you can cut it back down to make it go more bushy.

3- I used to have "form" to fill in case of accident, from my car insurance company, which I kept with a pen in the glove compartment. Here is what I found on CAA website. You can print that and keep it in the glove compartment:
Information to Record at the Scene of an Accident
Please record the following information about the other driver involved in the accident.

Other Driver's Name
Other Driver's Address
Other Driver's Telephone Number
Other Driver's License Number
Other Driver's Insurance Company
Other Driver's Policy Number
Other Driver's Vehicle Description
Witness Information

Source: http://www.caasco.com/insurance/claims/what-to-do-in-case-of-accident.jsp

Anonymous said...

Hi Stace.
I ,like you ,didn't want to throw my Poinsettia out so when it got warm enough I stuck it in my flower bed outside.It did really well there until it got choked out by other plants.

Mom Purdy